Life style Disorders and Importance of Asbab-E-Sitta Zarooriya, Environmental Diseases
4/1351, Opposite Advance Coaching, Shaheen Lodge, S.S. Nagar, Aligarh
I, Prof. Rubi Anjum have completed my graduation (B.U.M.S.) from Ajmal Khan Tibbiya College Aligarh Muslim University Aligarh in 1996.I have completed Post graduation (MD Hifzan-e- Sehat) from the Department of Tahaffuzi wa Samaji Tib, AKTC AMU Aligarh in 2001.
I joined Jamia Hamdard, New Delhi as an Assistant Professor in 2005. Apart from my academic assignment I served as Member of Academic Council and Member of Faculty Committee Jamia Hamdard, New Delhi. I have rendered my services as Deputy Superintendent of Examination of School of Unani Medical Education & Research Jamia Hamdard. For my academic and research work I was conferred Award of appreciation from Health Fitness Trust and Country office of WHO on the occasion of World Health Day event at Jawahar Lal Nehru stadium in 2016.
Currently I am working as a Professor in the Department of Tahaffuzi wa Samaji Tib AMU Aligarh. I have published 2 books, 52 research papers in various Journals of National and International repute. I have guided 06 MD students and 03 are ongoing. I have presented 43 papers in National and International conferences and seminar. I have approximately 15 years teaching, clinical and research experience. My thrust area of specialization is Life style disorders and their prevention
Registration No. 08743 (UP)
- Key Publications
- Khalid. U. Khayyam, ShazinaMuzammil, Faisal Imam, Munsab Ali, Rubi Anjum, & Md. Khalid Anwar (2010)An Epidemiological study of Obesity According to Physical Activity and Family History of Disease in (International Journal of Pharma Informa) IJPI’S Journal of Hospital and clinical Pharmacy. Vol: 1, issue 01, p: 2-7. ISSN No.2229-6921
- Khalid. U. Khayyam, ShazinaMuzammil &Rubi Anjum. Distribution of Systolic and Diastolic B.P in Male and Female Population with relative Body Weight (International Journal of Pharma Informa) IJPI’S Journal of Hospital and clinical Pharmacy, Vol: 1, issue 06 (2011), p: 16-20. ISSN No.2229-6921
- Rubi Anjum, Nikhat. S, M.J.Siddiqui &Jilani..Dalak (Massage): A Unique Regimen of Unani Medicine. Vol: 54, issue 04 (October-December 2011) HamdardMedicus, Pakistan. p: 41-45, ISSN ISSN No.0250-7188
- Fatima chaudhry,Khalid. U. Khayyam,M.J.Siddiqui, Rubi Anjum&SazinaMuzammil. To Study the Awareness about Oral Hygiene and Dentist Role in Fifth Standard of MCD Primary School Children of South Delhi, INDIA (International Journal of Pharma Informa) IJPI’S Journal of Hospital and clinical Pharmacy, Vol: 2, issue 09 (2012), p: 36-40. ISSN No.2229-6921
- Fatima chaudhry,Khalid. U. Khayyam,M.J.Siddiqui, Rubi Anjum &SazinaMuzammil. To Study the Method and Material Use in Teeth Cleaning by the Fifth Standard of MCD Primary School Children of South Delhi, INDIA (International Journal of Pharma Informa) IJPI’S Journal of Hospital and clinical Pharmacy, Vol: 3, issue 11 (2012), p: 21-26. ISSN 2229-6921
- Farheen Zaidi, Rubi AnjumFatima Zaidi (2015)Antenatal Depression:A noteworthy risk Factor of Post-Partum Depression. International Journal of Innovative Research and studies ISSN2319-9725
- Farheen Zaidi, Rubi Anjum (2016) An estimation of Post-Partum Depression with mizaj (temperament) in postnatal women: A cross-sectional study, Medical Journal of Islamic World Academy of SciencesVol: 24, issue 01, p: 10-13. ISSN 2415-1300
- Farheen Zaidi, Rubi Anjum, Khursheed Ahmad Ansari (2016) Role of Dalak (Massage) in Laqwa (Facial Nerve Palsy) in Galaxy International Interdisciplinary Research journal, Vol: 14, issue 10, October (2016) p: 38-46. ISSN 2347-6915
- Rubi Anjum (2016) Regimental Therapy (Ilaj-Bil-Tadbir) An Ancient Method for Promotion of Health and treatment of different Diseases. In the Proceeding of International Conference on Public Health: Issues, Challenges, Opportunities, Prevention, Awareness, organized by Daulat Ram College, University of Delhi, New Delhi, Vol: 1I, p: 346-348. ISBN-978-93-85822-10-0
- Rubi Anjum (2016) An Epidemiological study of morbidity Status of Pregnant Women Living in urban community of Aligarh District (U.P) International Journal of Current Meducal And Pharmaceutical Research Vol: 02, issue (8) p: 520-523, ISSN 2349-8870
- Aisha Siddiqui, Rubi Anjum, Anwar Jamal, M. Aslam (2017) Fatty liver diseases and Unani system of medicine in International Journal of Advances in Pharmacy Medicine and Bio Allied SciencesVol: 2017(2017) p: 1-9. ISSN 2348-2109
- Rubi Anjum & Abdul Bari, (2012), Hamal aur Ghiza: Qadeem-Wa-Jadeed NazaryatinJAHAN-E-TIB published by CCRUM, D/o Ayush, Ministry of Health and Family Welfare Govt. of India New Delhi. Vol.: 13, issue 04 (April- June2012) p: 61-64, ISSN No-DELURD/200/7464
- Sadia Nighat, Rubi Anjum, K. U. Khayyam (2012), The Concept of Cancer in Unani Medicine with Special reference to Cervical Cancer in INDIAN JOURNAL OF UNANI MEDICINE, published by NESSA, New Delhi. Vol: o5, issue 02 (July-December 2012) p: 113-116. ISSN No-0974-6056
- Sadia Nighat, Rubi Anjum, K. U. Khayyam (2012), Knowledge and Perception related to Cervical Cancer & HPV among women in Delhi, India.Indian Journal of Unani Research. Vol: o3, issue 03 (July 2012) page 34-44. ISBN-978-1-257-97709-3
- Sadia Nighat, Rubi Anjum, K. U. Khayyam (2012), Screening for Cervical Cancer &Associated factors among women in Delhi, India. Asian Journal of Pharmaceutics& Health Sciences, Vol: o2, issue 04 (Oct-Dec 2012) page 357-360. ISSN-2231-2331
- Farheen Zaidi, Rubi Anjum (2014), Screening Women for Inkhefaz-badul-Wiladat (Post Partun Depression): A worthy Endeavor in INDIAN JOURNAL OF UNANI MEDICINE, published by NESSA, New Delhi. Vol:07, issue:02 (July-December 2014) p:67-72 ISSN-0974-6056
- Rubi Anjum (2017) Hayati Tanuu Aur Uska Tahaffuz Nwa-e-Tibo-Sehat Vol: 26, issue 03 page : 30-38. ( July- Sep 2017) ISSN: 2348-9669
- Rubi Anjum & Mughees A. Ansari (2017) Ibn Sina Aur Ilm-e- Ghizah in Unimed Kulliyat A Journal of Unani Medicine Vol: 09, issue 02 page : 29-32.(April 2016- March2017)ISSN: 2249-5703
- Rubi Anjum & Mughees A. Ansari (2017) Ibn-e-Haysam Bhiasiyat Ilmul Mnazirin Unimed Kulliyat A Journal of Unani Medicine Vol: 10, issue 01 page : 18-21.(April 2017- March2018) ISSN: 2249-5703
- Farheen Zaidi, Aruna Nigam,Rubi Anjum (2018) Post-Partum Depression and its association with antenatal depression amongst womenJournal of Drug Delivery and Therapeutics,Vol: 08, issue (4) p: 205-208. ISSN 2250-1177
- Kamar Sultana Rubi Anjum& Paras wani (2018) Awareness about life-style diseases amongst the school going adolescents of Delhi.Journal of Drug Delivery and Therapeutics Volume 8, issue 05 page : 565-576. ISSN: 2250-1177
- Kamar Sultana & Rubi Anjum (2019) Cancer(Sartan) amongst women and its Preventive Approach in Unani System of MedicineJournal of Drug Delivery and Therapeutics,Vol: 09, issue (2) p: 560-562. ISSN 2250-1177
- Kamar Sultana Rubi Anjum& Paras wani (2019) Knowledge assessment about life-style diseases amongst the school going adolescents of Delhi. Journal of Emerging Technologies and Innovative Research (JETIR)Vol: 06, issue 05page : 565-576. ISSN: 2349-5162
- Salahuddin & Rubi Anjum (2019) A review of Tuberculosis (SIL) with sp[ecial refrence to Unani Medicine. Journal of Drug Delivery and Therapeutics. Volume(9) issue 03 page : 760-762. ISSN: 2250-1177
- Saba Fatma, Rubi Anjum, Atiya Anjum & Paras Wani (2019) A Pilot Study to Evaluate the Effectiveness of Dalk (Massage) with Roghan Labub-E-Saba in the Control of Insomnia Disorder Journal of Drug Delivery and Therapeutics Volume(9) issue 04page : 322-327. ISSN: 2250-1177
- Saba Fatma and Rubi Anjum (2020) Insomnia disorder: A Review; International Journal of Applied Research Volume 6, Issue 10-, Pg. No. 275-280 ISSN:2394-7500
- Usman M , Anwar A, Hanzala Ammar, Anjum R and Aslam M (2020) Impact of Life Style Modification on Healthy Ageing with Special Reference to Regimenal Care and Yoga; Journal of Gerontology & Geriatric Research Volume 9, Issue 3 -, Pg. No. 516 ISSN 2167-7182
Saba Fatma and Rubi Anjum (2020) Sleep: Physiology & Its Concept in Unani Medicine: A Review; International Journal of Advance Research and Innovative Ideas in Education Volume 6, Issue -5, ISSN:2395-4396
Saba Fatma and Rubi Anjum (2020) Dalk (Massage Therapy)and its Efficacy in Management of Insomnia International Journal of Integrative Medicine Volume 4, Issue 3-, Pg. No. 14-18 E ISSN:2616-4558- Sadaf Firdaus, Rubi Anjum, AmmarIbne Anwar, abdul Aziz Khan &Sayeed Ahmad (2019) Importance and Impact of Swachh Bharat Abhiyan -- A Rerview, Journal of Integrated Community Health, Volume (8) issue 02 page : 18-20. ISSN: 2319-9113
Mohammad Aslam, Rubi Anjum, S Javed Ali &Sayeed Ahmad (2019) Description of HummaDanj(Dengue fever) in Unani Conventional Medicine – A Review Journal of Integrated Community Health, Volume (9) issue 01 page : 21-24. ISSN: 2319-9113
Syeda Ayeman Mazhar , Rubi Anjum, Ammar Ibne Anwar,and Abdul Aziz Khan(2020) Pragmatic Review of Yoga and Salaah Health Benefits with Connotation to COVID-19 Pandemic; Journal of Integrated Community Health Volume 9, Issue 2 -, Pg. No. 36-40 ISSN:2319-9113
Syeda Ayeman Mazhar , Rubi Anjum, Ammar Ibne Anwar,and Abdul Aziz Khan (2020) Hammam Therapy: An Ancient Wisdom with Contemporary Relevance ; Journal of Integrated Community Health Volume 9, Issue 1-, Pg. No. 25-30 ISSN:2319-9113
Syeda Ayeman Mazhar , Rubi Anjum, Ammar Ibne Anwar,and Abdul Aziz Khan(2020) Essentials of Yoga Techniques as Immunity Boosters: An Integrated Approach; Internatinal Journal of Advanced Research in Microbiology and Immunology Volume 2, Issue 1 -, Pg. No. 14-19, ISSN:2348-2138

== Request ==
How many lines further down contain "C1C"?

== Material ==
Lowest calculated barriers found (electronic energies, gas phase; products apart; closed-shell steps only; from a machine-learned potential)

Start: NCC1=CC1c1ccc(N)cc1

| product | barrier (kcal/mol) | reaction energy (kcal/mol) |
|---|---|---|
| NC[C@@]12[C@H]3[C@@H]4C=C([C@H]1C=C4N)[C@H]32 | 98.2 ± 0.8 | 77.5 ± 2.2 |

* * *

Start: C/N=C/CCNO

| product | barrier (kcal/mol) | reaction energy (kcal/mol) |
|---|---|---|
| C=CNC.C=NO | 37.5 ± 0.5 | 14.5 ± 0.5 |
| CNC1CCN1O | 48.9 ± 2.1 | 4.2 ± 0.5 |
| C/N=C/CC=N.O | 61.7 ± 0.5 | -26.3 ± 0.5 |

* * *

Start: NCC1=CC1O

| product | barrier (kcal/mol) | reaction energy (kcal/mol) |
|---|---|---|
| NC/C=C/C=O | 36.1 ± 0.4 | -39.8 ± 0.4 |
| C=C(C=O)CN | 36.9 ± 0.4 | -40.5 ± 0.4 |
| NC=C1C=C1.O | 65.1 ± 0.4 | 22.7 ± 0.4 |

== Reply ==
2